Entering the apartment, my laugh was muffled and I stuffed my face into his chest because of his stupid jokes. He held onto my waist as we shut the door close. I went to my counter and jumped onto it as Kevin came in, standing next to me.

"You are not disgusting!" I remembered what he said perfectly at the right time.

"I was joking!" Kevin started. "Your landlord was a fecker!"

"He does that all the time, it makes sure the apartment complex stays a little bit more quiet. It kind of prevents from people from being obnoxious and inviting people in for just sex, y'know?"

"I can understand." Kevin set his hand on mine. "I hope you didn't invite me here for that did you?"

"What?!" I started, pulling away from him and scooting in the opposite direction. "No, no, no..." My voice cracked as I was worried. "Did you think that?"

"No!" He said, as I got off the counter. I moved to the kitchen widow, looking out. "I just wanted to invite you in because you were mostly going to get wet. I didn't I want to be mean, so I'm inviting you in tip the rain stops." My laugh was soft as he came behind me. "You don't have to stay, if you don't want." I told him.

"I... I do want to stay."

I turn to him, I have to say something sweet. "I want you to stay too." My body turns to him. "I enjoy your company a lot."

"Thats a terrible mistake, really."

Our silence appeared to be super blink, as we didn't know what to say to each other. I felt myself wanting to make a move on him but not knowing the response that he was going to give, I wasn't so sure that I should. My hands went to the side of his arms, slowly sliding down and grabbing at his hands. He didn't say anything, only just towered over me and looked me in the eyes.

I felt to blush appear over my face, as I start pulling him in closer. Am I really about to do this? Should I be doing this? It was too late to answer myself, as I already found myself standing on my tiptoes and trying to lean in. He started to bend down just for me, as we enjoy each other we felt the breath of ourselves on each other. It was weird to feel it, I don't know if I should try to do something now. I can't close the gap because of my height, and he was the only one allowing me to do this. I sent a hesitation, but he just looked me in the eyes before finally closing the gap and us both closing our eyes.

My lips dragged down to his chin, as I placed a last one on him as we tested the waters. He didn't say anything, but the sounds of the rain wasn't hitting the widow, the skies cleared.

Looking back to him, his eyes reflected the blue sky.

Kevin smiled as I couldn't hold back anymore, I grabbed onto his neck and pulled him in for a full on kiss. He pulled away slowly, setting his hands on my hips as he relaxed. "You kiss better than any mirror."

"Fecking loser."

"Could you do me a favor?" Kevin asked, making my head gilt. "Kiss me again?"


**Request**
How many lines further on contain "SiH2"?

**Material**
Computed reactions, easiest found (gas phase, no zero-point energy; reactants and products apart; closed-shell steps only; from a machine-learned potential)

Reactions of CC(=O)c1cc[nH]c(=O)c1

| product | barrier (kcal/mol) | reaction energy (kcal/mol) | kind |
|---|---|---|---|
| CC(=O)c1ccnc(O)c1 | 38.2 ± 0.7 | 0.0 ± 0.7 | hydrogen shift |

Reactions of C=C=CC1CN(CC)C1(C)C

| product | barrier (kcal/mol) | reaction energy (kcal/mol) | kind |
|---|---|---|---|
| C=C=CC=C(C)C.C=NCC | 62.7 ± 2.1 | 12.9 ± 0.8 | retro-[2+2] cycloaddition |
| C=C=CC=C.CCN=C(C)C | 67.9 ± 2.1 | 10.2 ± 0.8 | retro-[2+2] cycloaddition |

Reactions of C=C[SiH2]C.CN/C=C(\C)N

| product | barrier (kcal/mol) | reaction energy (kcal/mol) | kind |
|---|---|---|---|
| C/N=C/C(C)(N)CC[SiH2]C | 22.9 ± 0.7 | -30.9 ± 0.7 | addition |
| C/N=C/[C@](C)(N)[C@@H](C)[SiH2]C | 26.4 ± 0.7 | -28.5 ± 0.7 | addition |
| CN[C@H](C(C)=N)[C@@H](C)[SiH2]C | 31.1 ± 0.7 | -29.3 ± 0.7 | addition |
| CN[C@H](C(C)=N)[C@H](C)[SiH2]C | 32.0 ± 0.7 | -25.9 ± 0.7 | addition |

**Reply**
5